Input.
=====
Calculated reactions, lowest barriers found (gas phase, electronic energies; relative to the pair in contact; ±2 kJ/mol)

Start: C=C/C=C\C#N.[C-]#N

| product | barrier (kJ/mol) | reaction energy (kJ/mol) |
|---|---|---|
| N#C[CH-]/C=C/CC#N | 55 | -43 |


[1,2] shift of a group, calculated (electronic energies, gas phase; closed-shell steps only)

barrier, reaction energy in kcal/mol
CCCC(C)(C)N=S | CCC/C(C)=[N+](\C)[S-] | 50 ± 2 | -10 ± 2
C[C@@H](Cl)[C@@H](S)Br | CC(Cl)[CH-][SH+]Br | 44 ± 1 | +28 ± 1
N#C/C=C\F | [C-]#[N+]/C=C\F | 61 ± 1 | +24 ± 1
CN(C)C(c1ccccc1)[N+](=O)[O-] | CN(C)C(ON=O)c1ccccc1 | 28 ± 1 | -1 ± 1
BrC1=CC=C=N1 | BrC1C#[N+][C-]=C1 | 42 ± 2 | +27 ± 2
N#C/C=C\CF | [C-]#[N+]/C=C\CF | 59 ± 1 | +23 ± 1


Hydrogen transfer between molecules, calculated barrier and reaction energy (electronic energies, gas phase; relative to the pair in contact; products in contact; ±3 kJ/mol)

(barrier, reaction energy; kJ/mol)
C/C=C\C#N.C[O-] → C/C=[C-]\C#N.CO: 2, -14
N#C/C=C\CN.[O-]O → N#C/[C-]=C\CN.OO: 4, -14
C#CC/C=C/C#N.C=C[O-] → C=CO.[CH-]=C=C/C=C/C#N: 15, -27
CP(C)/C=C/C#N.C[O-] → CO.[CH2-]P(C)/C=C/C#N: 25, +10
N#C/C=C\C1CCC1.[OH-] → N#C/C=[C-]\C1CCC1.O: 26, +17
C/C=C/C#N.C=C[O-] → C=CO.C=C[CH-]C#N: 40, +18
CC#C/C=C\C#N.[CH2-]C#N → C=C=[C-]/C=C\C#N.CC#N: 47, -62
N#C/C=C\[N+](=O)[O-].[BH4-] → B.N#CCC=[N+]([O-])[O-]: 50, +6
CC#C/C=C/C#N.[BH4-] → B.C/C=[C-]/C=C/C#N: 52, +23
N#C/C=C\c1ccncc1.[CH2-]C#N → CC#N.N#CC=C=C1C=C[N-]C=C1: 54, +8
CP(C)/C=C\C#N.[C-]#N → C#N.CP(C)/C=[C-]\C#N: 55, +52
N#C/C=C\S.[C-]#N → C#N.N#C/C=[C-]\S: 59, +56
N#C/C=C\C(F)(F)F.[C-]#N → C#N.N#C/C=[C-]\C(F)(F)F: 63, +61
N#C/C=C\F.[C-]#N → C#N.N#C/C=[C-]\F: 72, +70
C=C/C=C/C#N.C=C[O-] → C=[C-]/C=C/C#N.CC=O: 107, +56
=====

To do.
Which lines before this have "Calculated" in them? List them unchanged.

Result.
Calculated reactions, lowest barriers found (gas phase, electronic energies; relative to the pair in contact; ±2 kJ/mol)

Results List
Agent Orange: Congenital deformities plague Vietnam; U.S. slow to help
Source: Chicago Tribune
By Jason Grotto. DONG NAI PROVINCE, Vietnam. U.S., Vietnam split over whether defoliants used in war are to blame Part 3 of a Tribune investigation finds that the role of defoliants in Vietnam's high rate of birth defects remains a contentious question decades after U.S.…
Resource type: News
Cover: The 25 Best Givers
Source: Barron's
With money tight, top philanthropists insist on more bang for the buck. Meet the 25 most effective givers. The KIPP Foundation is an Atlantic grantee. By Suzanne McGee. THE NAME OF THE GAME IN PHILANTHROPY this year is to make your dollars go far --…
Resource type: News
Investment in South Africa From Inside and Out: Reflections of an Overseas Friend
The Atlantic Philanthropies’ approach to investment in South Africa and the country’s challenges in the face of declining international funding are discussed in this speech by Gara LaMarche, Atlantic’s President and CEO, at the Inyathelo Annual Awards Ceremony in Cape Town, South Africa. It is…
Resource type: Speech
Northern Ireland Has Much More to Accomplish in Human Rights
The Good Friday Agreement represented a critical step forward for human rights in Northern Ireland, but it is essential to focus on what hasn’t yet been accomplished, said Martin O'Brien, Programme Director, Reconciliation & Human Rights Programme at The Atlantic Philanthropies, in this speech at…
Resource type: Speech
The Age We Live In
Source: The Irish Times
Original Source Trinity College Dublin is an Atlantic grantee. CLAIRE O’CONNELL reports on the rationale behind a new study on ageing in the Republic which has just been launched WHAT IS it really like to grow old in Ireland? A major new study, which launched…
Resource type: News
The Atlantic Philanthropies’ Embrace of a Social Justice Approach to Grantmaking
The story behind The Atlantic Philanthropies’ embrace of social justice is recounted in this speech by Gara LaMarche, The Atlantic Philanthropies’ President and CEO, at the Ford Foundation Convening on Philanthropy for Social Justice and Peace in February 2009 in Cairo, Egypt. It is bracing…
Resource type: Speech
Change Comes to Washington: Will it Come to Philanthropy, Too?
Philanthropy should step up and seize the unprecedented opportunities created by the election of President Obama, said Gara LaMarche, President and CEO, The Atlantic Philanthropies, in this speech at the Annual Meeting of Southern California Grantmakers in Los Angeles. When the terrific Sushma Raman –…
Resource type: Speech
The elder-care crunch
Source: The Baltimore Sun
13 Jul 2008 Original Source By Tanika White, Sun reporter After four years of medical school and three years of internal medicine training, Jessica Colburn could have chosen just about any field of medicine to practice. Gastroenterology would have been lucrative, brain surgery exciting. At…
Resource type: News
Higher Levels Of Blood Protein Fetuin-A Linked To Diabetes
Source: Medical News Today
Original Source A study published in the July 9 issue of JAMA finds an association between higher than normal levels of the protein fetuin-A and an increased risk of developing diabetes. Fetuin-A is one of several blood proteins that is produced in the liver and…
Resource type: News
With Obama's election, nonprofits aim for a seat at the table
Source: The NonProfit Times
by Mark Hrywna Steve Gunderson has a prediction: Someone from the foundation world will be in Barack Obama’s administration. “There are an awful of my colleagues who have been in government before who are interested in returning,” said Gunderson, president and CEO of the Council…
Resource type: News